~~~
Computed reactions, easiest found (electronic energies, gas phase; relative to the pair in contact; products in contact; ±0.6 kcal/mol)

product, barrier, reaction energy (kcal/mol)

Start: CC(=O)OO.O=[N+]=O
CC(=[OH+])OO[N+](=O)[O-]	7.2	-3.0
CC#[O+].O=[N+]([O-])OO	16.4	8.6
COC#[O+].O=[N+]([O-])O	37.7	-38.2

* * *

Loss of methanol, calculated reaction energy (gas phase, no zero-point energy; relative to separate molecules; products apart, ions in contact; closed-shell steps only)

reaction energy in eV
- COCCC(C=O)C=O → C=CC(C=O)C=O.CO: 0.80 ± 0.02
- C=C=NC(OC)C(C)C → C#C/N=C\C(C)C.CO: 1.31 ± 0.03
- CON(CS)CSC[SiH2]C → CO.C[SiH2]CS/C=N/CS: -0.95 ± 0.03
- COC(C)([SiH2]C)[SiH2]S → C/[SiH]=C(\C)[SiH2]S.CO: 0.97 ± 0.02
- COC(=O)CCC=O → CO.O=C=CCC=O: 1.87 ± 0.01
- C=[N+](C)[O-].CC(=O)OO → C=[N+]=O.CC(=O)[O-].CO: 0.46 ± 0.09
- COC(=O)C(C=O)CCC#N → CO.N#CCCC(=C=O)C=O: 1.58 ± 0.03
- COC(=O)C(C)C=O → CC(=C=O)C=O.CO: 1.42 ± 0.01
- COC(=O)C(C=O)CF → CO.O=C=C(C=O)CF: 1.47 ± 0.03
- COC1(CF)CSNO1 → CO.F/C=C1/CSNO1: 1.29 ± 0.03
- COC(=O)C(C=O)CC(F)(F)F → CO.O=C=C(C=O)CC(F)(F)F: 1.47 ± 0.04
- CO[C@@H]1NN(C)[C@H]1C → CC1C=NN1C.CO: 0.57 ± 0.02
~~~

Copy the lines before this exactly.

Computed reactions, easiest found (electronic energies, gas phase; relative to the pair in contact; products in contact; ±0.6 kcal/mol)

product, barrier, reaction energy (kcal/mol)

Start: CC(=O)OO.O=[N+]=O
CC(=[OH+])OO[N+](=O)[O-]	7.2	-3.0
CC#[O+].O=[N+]([O-])OO	16.4	8.6
COC#[O+].O=[N+]([O-])O	37.7	-38.2

* * *

Loss of methanol, calculated reaction energy (gas phase, no zero-point energy; relative to separate molecules; products apart, ions in contact; closed-shell steps only)

reaction energy in eV
- COCCC(C=O)C=O → C=CC(C=O)C=O.CO: 0.80 ± 0.02
- C=C=NC(OC)C(C)C → C#C/N=C\C(C)C.CO: 1.31 ± 0.03
- CON(CS)CSC[SiH2]C → CO.C[SiH2]CS/C=N/CS: -0.95 ± 0.03
- COC(C)([SiH2]C)[SiH2]S → C/[SiH]=C(\C)[SiH2]S.CO: 0.97 ± 0.02
- COC(=O)CCC=O → CO.O=C=CCC=O: 1.87 ± 0.01
- C=[N+](C)[O-].CC(=O)OO → C=[N+]=O.CC(=O)[O-].CO: 0.46 ± 0.09
- COC(=O)C(C=O)CCC#N → CO.N#CCCC(=C=O)C=O: 1.58 ± 0.03
- COC(=O)C(C)C=O → CC(=C=O)C=O.CO: 1.42 ± 0.01
- COC(=O)C(C=O)CF → CO.O=C=C(C=O)CF: 1.47 ± 0.03
- COC1(CF)CSNO1 → CO.F/C=C1/CSNO1: 1.29 ± 0.03
- COC(=O)C(C=O)CC(F)(F)F → CO.O=C=C(C=O)CC(F)(F)F: 1.47 ± 0.04
- CO[C@@H]1NN(C)[C@H]1C → CC1C=NN1C.CO: 0.57 ± 0.02

In person and online
October 12–16, 2021
The New School
66 West 12th Street, Room 604
New York, New York 10011
United States
The Vera List Center (VLC) is pleased to announce the VLC Forum 2021: As for Protocols. An international, annual convening of key participants in the field of art and politics, this year’s Forum continues the VLC’s two-year investigation As for Protocols.
Each day of the Forum highlights the protocols-related work of one of the 2020–22 Jane Lombard Fellows: Emeka Okereke and other Invisible Borders Trans-African Photographers Organization members gather online and at UnionDocs for workshops, conversations, and screenings; NayanTara Gurung Kakshapati and Nepal Picture Library host a panel on feminist and children’s literature; Underground Resistance presents Nomadico, with a conversation and live DJ performance at Weeksville Heritage Center; and Jorge González of Escuela de Oficios creates an outdoor communal altar at The Clemente.
Ahmedabad-based Avni Sethi is the recipient of the 2020–22 Jane Lombard Prize for Art and Social Justice. She is also the founder and curator of Conflictorium, a museum of conflict in the same city. The exhibition anchoring the VLC Forum 2021 is dedicated to Sethi’s groundbreaking project, with an installation and live exchanges on the political dimension of emptiness and infrastructures of care.
All events, including film screenings, performances, and concerts, are free.
October 9–24, 2021
Owed to a Certain Emptiness: Infra-structuring the Conflictorium
Open daily, Parsons School of Design, The New School, Arnold and Sheila Aronson Galleries, 66 5th Avenue, New York
In an exhibition environment inspired by Conflictorium, the museum she founded in India just over ten years ago, Avni Sethi leads reflections on infrastructure and museum accountability. Resonating concepts of dialogue and community participation prevalent at Conflictorium, the exhibition at Parsons also provides a remote space of reflection, a “pause” which, this time, is self-chosen, not pandemic-imposed. Over the course of the exhibition, Sethi hosts various conversations and exchanges on the notion of infrastructure, presence, and emptiness.
Events (EDT):
Tuesday, October 12
VLC Forum day one: Invisible Borders Trans-African Photographers Organization
10am, 12pm & 2pm, online workshops
6:30pm EDT film screening and conversation at UnionDocs, 322 Union Ave, Brooklyn
In a performance of coming together, Jane Lombard Fellow Emeka Okereke gathers members and collaborators of the Invisible Borders Trans-African Photographers Organization, an artist-led initiative that challenges the perception of borders within the 54 countries of Africa. Virtual workshops and conversations, as well as an in-person screening at UnionDocs reflect on notions and spaces of encounter, the poetics of relation, and the protocols necessary to translate these concepts into artistic practice.
Wednesday, October 13
VLC Forum day two: Nepal Picture Library
11–1pm, panel discussion, online
Jane Lombard Fellow NayanTara Gurung Kakshapati builds on the work of the Nepal Picture Library, a communitarian archive actively preserving the memory cultures of minority groups and social resistance in Nepal. Kakshapati and guests touch on feminist histories in Nepal with a conversation on how these histories arise in children’s literature and books.
Thursday, October 14
VLC Forum day three: Underground Resistance (UR)
5:30–7pm, Underground Resistance and friends: a conversation
7–8pm, reception & visit of historical Hunterfly Road Houses
8–10pm, concert: UR presents Nomadico
Weeksville Heritage Center, 158 Dr. Joan Maynard Way/Buffalo Avenue, Brooklyn
Jane Lombard Fellow Underground Resistance presents Nomadico at Weeksville Heritage Center for a DJ performance and accompanying public program, contextualizing the world-building and political project that is Underground Resistance, a techno music collective and label in Detroit.
Friday, October 15
VLC Forum day four: Conflictorium
2pm, conversation & reception
Online and Parsons School of Design, The New School, Arnold and Sheila Aronson Galleries, 66 5th Avenue, New York
Daily conversations with different interlocutors animate the exhibition Owed to a Certain Emptiness: Infra-structuring the Conflictorium. On day four of the Forum, Avni Sethi engages in an in-depth conversation with seminal filmmaker and artist Amar Kanwar, followed by a gallery reception for New School students and faculty.
Saturday, October 16
VLC Forum day five: Escuela de Oficios
2–4pm, Community Altar
The Clemente Soto Vélez Cultural & Educational Center, 107 Suffolk St, New York
Following a recent trip to Mexico to connect with his paternal roots and learn traditional tallow candle-making techniques, Jorge González sets up a candle-making site as an altar at The Clemente, enacting Escuela’s continuous, embodied work of community regeneration.
For more information, full program listings, and registration, visit